Ann Devitt, School of Education, TCD.

This crisis has forced educational systems across the globe to move online and is likely to transform what teaching and learning looks like in the coming years.

Since 12 March, schools, universities and all education institutions in Ireland have been physically closed but virtually open. Educators from their homes are working hard to ensure continuity of learning for their learners young and old in their homes and are trying different avenues to achieve this. This crisis has forced educational systems across the globe to move online and is likely to transform what teaching and learning looks like in the coming years. The relatively slow pace of change in embedding digital learning in schools has suddenly accelerated. Educators, even those who were slow to embrace technology, are suddenly finding themselves running online classes and managing student learning online. The development of educators’ digital skills could have a really positive impact on how we integrate technology and learning in the future.

But at this moment in time, when the academic year is drawing to its close and we are facing into great uncertainties for next year, it is worth pausing to reflect upon what we want our future of learning to look like and what we can learn from our Covid-19 experiences. Educational theory over the decades has grappled with how and where learning “happens” and how and whether the context in which learning takes place relate to learning. An ecological perspective on learning, like that of Leo Van Lier or Bronfenbrenner, challenges the notion that learning takes place essentially in the brain of the individual and is only indirectly related to the context of learning. From an ecological perspective, learning emerges in and through a learner’s verbal and non-verbal interactions with the elements and individuals in their learning context over time. This interactive structure can be seen, for example, in the close engagement of an infant with their caregiver through eye gaze, facial expressions and gesture but also in the asynchronous interactions of the peer-reviewed scientific article where authors enter into dialogue with knowledge and others in their field through citation and discussion.

...learning emerges in and through a learner’s verbal and non-verbal interactions with the elements and individuals in their learning context over time.

As John Dewey wrote in 1916, “education means the enterprise of supplying the conditions which insure growth”. Education should not therefore follow a “banking model” of filling learners up with knowledge. And yet, we may be in danger of re-establishing this very model in our collective move online.
School Education Stock Image

Policy and practice in recent times in Ireland has moved to a more active, interactive and creative teaching and learning environment. The principles of the Trinity Education Project (TEP) attest to this as do the developments in the primary and junior cycle curriculum nationally. In the sudden move to virtual learning that happened in March, all educators and learners instantly lost the social context of their usual learning environment. This is not just about children missing their classmates or people missing their friends. It is a fundamental element of the teaching and learning process that became suddenly absent and has not been fully replaced, as suggested by preliminary findings from a study of teaching and learning practices under Covid which is funded by the TCD COVID rapid response initiative. March, all educators and learners instantly lost the social context of their usual learning environment.

Colleagues in the School of Education (Dr Aibhin Bray, Dr Joanne Banks and I) and Trinity Access (Eilís Ní Chorcora and Jen Maguire Donohue) in collaboration with Learnovate have designed and deployed a teacher survey which is live in the field for another week. Initial findings indicate that the most common modes of engagement tend towards the transactional - sending work and sending feedback - and away from the dialogic, active or interactive. Whilst this reflects the intensive efforts of our teachers who have moved to teaching online in a virtual instant (pardon the pun!), it is important that we as educators re-establish the rich, active, interactive practices of our face to face teaching in an online environment. As one of the teacher participants commented “[I] miss the conversation that is so important in class that pushes the learning”

In this uncertain future that we are facing where we may not have the physical proximity of the classroom for learning, we have to remember that we are all at the heart of it still human. We are driven by our social nature and we learn through our interactions with each other and with our environment. In the online learning space, it is essential that we do not forget this. We must learn to bring ourselves, our relationships, our engaged interactions with us online so that we do not revert to a learning model of passively filling our learners with online content.

...we have to remember that we are all at the heart of it still human.

Dr Ann Devitt will speak as part of the upcoming Behind the Headlines discussion on 'Human+Technology Beyond Covid-19' organised by the Trinity Long Room Hub in partnership with ADAPT, TCD. Click here to attend this online discussion.

Dr Ann DevittDr Ann Devitt is Director of Research at Trinity's School of Education and Academic Director of Learnovate. She is also the Principal Investigator on IRC funded Family Digital Literacy project in collaboration with NALA: She conducts research in the area of technology enhanced learning, in particular for language and literacy. Learnovate is the research and innovation centre focused on education technology funded by Enterprise Ireland and hosted in TCD.



Recent posts in the COVID-19 Crisis Blog:

[a data listing, not part of this article]
/*
Computed reactions, easiest found (gas phase, no zero-point energy; relative to separate molecules; products apart, ions in contact)

Reactions of C=C/C(=N\CO)C(C)CC

| product | barrier (eV) | reaction energy (eV) |
|---|---|---|
| C=CC(=N)C(C)CC.C=O | 1.80 ± 0.03 | 0.66 ± 0.03 |
| C=N/C(=C\CO)C(C)CC | 1.99 ± 0.03 | 0.21 ± 0.03 |
| CCC(C)C1=NCOCC1 | 2.43 ± 0.03 | -0.64 ± 0.03 |

---

Reactions of C/C=C(\C)[SiH](O)C(C)=S

| product | barrier (eV) | reaction energy (eV) |
|---|---|---|
| C=C[C@]1(C)[Si@H](O)[C@]1(C)S | 2.06 ± 0.03 | 1.09 ± 0.03 |
| C/C=C(\C)[Si@]1(O)S[C@H]1C | 2.10 ± 0.03 | -0.79 ± 0.03 |
| C/C=C(C)/[Si](O)=C(/C)S | 2.53 ± 0.09 | 0.91 ± 0.03 |
| C=C1[C@H](C)S[C@@H](C)[Si@@H]1O | 2.55 ± 0.03 | -0.46 ± 0.03 |
| C=C(S)[SiH](O)/C(C)=C/C | 2.63 ± 0.03 | 0.10 ± 0.03 |
| C=C1S[C@H](C)[C@@H](C)[Si@H]1O | 2.65 ± 0.03 | -0.53 ± 0.03 |
| C/C=C\C.CC(=S)[SiH]=O | 2.74 ± 0.03 | 2.00 ± 0.03 |

---

Reactions of C=C(SC)C(=O)NCC

| product | barrier (eV) | reaction energy (eV) |
|---|---|---|
| C=C(SC)/C(O)=N\CC | 2.14 ± 0.03 | 0.72 ± 0.03 |
| CC/N=C([O-])/C(C)=[S+]\C | 2.43 ± 0.03 | 1.80 ± 0.03 |
| C=C.C=C(SC)C(=N)O | 2.74 ± 0.03 | 1.49 ± 0.03 |
| C=C([S-])/C(=[NH+]/CC)OC | 3.15 ± 0.03 | 1.53 ± 0.03 |
| C=CSC.CCN=C=O | 3.49 ± 0.03 | 0.85 ± 0.03 |
| C=C.C=C(SC)C(N)=O | 3.84 ± 0.03 | 1.08 ± 0.03 |
| C#CC(=O)NCC.CS | 3.93 ± 0.03 | 1.82 ± 0.03 |

---

Reactions of C=C1CBC(=O)CC1

| product | barrier (eV) | reaction energy (eV) |
|---|---|---|
| C=C1CC[BH-](C#[O+])C1 | 0.49 ± 0.02 | -0.41 ± 0.03 |
| C=C1CCC2(BO2)C1 | 2.04 ± 0.03 | -0.37 ± 0.02 |
| C=C1CBC(O)=CC1 | 2.74 ± 0.03 | -0.12 ± 0.02 |
| C=C1CCC2OB2C1 | 2.99 ± 0.02 | -0.37 ± 0.02 |

---

Reactions of CC(=O)/C=N\N.NC/C=C/NO

| product | barrier (eV) | reaction energy (eV) |
|---|---|---|
| C[C@H](/C=N\N)O[C@@H](/C=C\N)NO | 1.63 ± 0.04 | -0.29 ± 0.04 |
| CC(=O)CN=[NH2+].NC/C=C/N[O-] | 1.65 ± 0.09 | 1.21 ± 0.09 |

---

Reactions of NC[C@H]1NC=C[C@@H](S)N1

| product | barrier (eV) | reaction energy (eV) |
|---|---|---|
| NC[C@H]1NC=C[C@@H]([S-])[NH2+]1 | 1.38 ± 0.03 | 0.88 ± 0.03 |
| NC[C@H]1NC[C@H]2S[C@H]2N1 | 2.65 ± 0.03 | 0.08 ± 0.03 |
| N=CCC(S)/N=C/CN | 2.70 ± 0.03 | 0.48 ± 0.03 |
| N/C=C\C(S)/N=C/CN | 2.79 ± 0.03 | 0.54 ± 0.03 |

---

Reactions of C=C1C=CC1S.C=NP

| product | barrier (eV) | reaction energy (eV) |
|---|---|---|
| C=C1[C@H](S)C[C@H]1[N+](=C)[PH-] | 1.14 ± 0.03 | -0.41 ± 0.03 |
| PN1CCC2=C[C@H]1[C@H]2S | 1.23 ± 0.03 | 0.23 ± 0.03 |
| C=NP[C@]1(C)C=C[C@H]1S | 1.43 ± 0.09 | -1.33 ± 0.03 |
| PN1CC2=C[C@H](C1)[C@H]2S | 1.43 ± 0.03 | 0.29 ± 0.03 |
| PN1CC2=C[C@H](C1)[C@@H]2S | 1.55 ± 0.03 | 0.21 ± 0.03 |
| PNCCC1=CC=C1S | 1.90 ± 0.03 | 0.15 ± 0.03 |

---

Reactions of CC1=C[C@]2(C)NCS[C@@H]2C1

| product | barrier (eV) | reaction energy (eV) |
|---|---|---|
| C=N[C@@]1(C)C=C(C)C[C@H]1S | 2.17 ± 0.03 | 0.85 ± 0.03 |
| CC1=CC(SCN)C(C)=C1 | 2.62 ± 0.03 | 0.66 ± 0.03 |
| CC1=C[C@H](C)C[C@H]1SC=N | 2.91 ± 0.03 | 0.42 ± 0.03 |
| C.CC1=CC2SCNC2=C1 | 3.84 ± 0.03 | 1.09 ± 0.03 |
| C[C@@]12C[C@H]3SCN1[C@@]3(C)C2 | 3.91 ± 0.03 | 0.68 ± 0.03 |
| C[C@@H]1C[C@H]2SCN3[C@@H]1[C@@]23C | 4.01 ± 0.03 | 0.72 ± 0.03 |
| C=C(C)CC1SCN=C1C | 4.31 ± 0.03 | 0.52 ± 0.03 |
*/
The article goes on here.

The Pandemic and the Planet with Dr Ruth Brennan (2 June 2020)

Beyond Apocalypse Fatigue and the New Normal with Jacob J. Erickson (26 May 2020)

Prison and the Pandemic with by Ciara O’Connell, Sarah Curristan and Sophie van der Valk (19 May 2020)

Literature and the Pandemic with Eve Patten (13 May 2020)

Distress and Disease at Sea with Killian O'Brien (30 April 2020)

Adapting in a Time of Crisis with Melanie Ní Dhuinn (28 April 2020)

Power in the Name of Emergency with Róisín Costello & Conor Casey (21 April 2020)

Human Rights in a Time of Crisis with Donna Lyons (14 April 2020)

Solidarity in a Time of Crisis with Rory Montgomery (6 April 2020)

Art in a time of Pandemic with Rita Duffy (1 April 2020)

Leadership in a time of Crisis with Mary Doyle (25 March 2020)